Part 3 Mission Long Shot
- Col. Keith "Leonidas" Ranson
“Blackstar Lead to Raven, Yep, They're There, Big As Life!"
Tigers get rearmed and refueled and prepare to launch when ready.....
- Col. Keith "Leonidas" Ranson
"Hammer Lead Launching!
Sergeant of the Guard, all MARDET, say again, all MARDET, stand two,
- Ens. Maryann "Stargazer" Barto
Roger that I guess that round will have to wait
I need to find a spare Viper or something.....
- Capt. Juan (blindsword) Lopez
We didn’t read them cuz they were offline we must have triggered a fail safe
- Col. Keith "Leonidas" Ranson
"Hammer Section Three, Clear, And In Position"
Reamer finds an unmanned Attack Raptor.....
- Capt. Juan (blindsword) Lopez
Lucky its only 2 i count 20 in this system but these r the only 1's that r HOT
- Col. Keith "Leonidas" Ranson
CAG To Tac, Suggest You Have The Raven's Guns Do Some Talking!
El Cid......jump in the back seat.....we're going to get even right now......Yes Sir Capt, I'm right behind you Sir......
- Capt. Juan (blindsword) Lopez
CAG; TAC a step ahead of u for once
- Col. Keith "Leonidas" Ranson
"Storm Breaker....Have One Lined Up..."
- Capt. Juan (blindsword) Lopez
FLIGHT; TAC; Ur looking for 2 gun star sized rocks with a bad attitude
Armory, unlock pre-positioned reload bunkers in sections shown for ALL Teams.
- Col. Keith "Leonidas" Ranson
(CAG Arrives In CIC)
Hit those suckers hard and if need be I'm launching to get me some more......
- Capt. Juan (blindsword) Lopez
The layout is wut our gunstars based on
I'll show them!!!
- Col. Keith "Leonidas" Ranson
CAG To 99 Hammers, Wax The One On The Right, Raven Will Take Care Of The One On Left, Copy
- Capt. Juan (blindsword) Lopez
They’re CHAFFING our systems
MARDET Teams away from ammo bunkers redistribute ammo loads among shooters and send runners for reload.
- Capt. Juan (blindsword) Lopez
- Col. Keith "Leonidas" Ranson
Actual, Suggest We Launch Nukes
Reamer launches Raptor 333...
- Col. Keith "Leonidas" Ranson
" Not Yet, Leonidas"
El Cid gets a target lock on them......
- Capt. Juan (blindsword) Lopez
I have the key need a comm codw
I got it Capt....
- Col. Keith "Leonidas" Ranson
Target locked Capt.......
- Col. Keith "Leonidas" Ranson
"Prepare Ship To Ship Missiles"
MARDET: Priority to Damage Control Teams, all DCT ammo distribute to shooters.
- Capt. Juan (blindsword) Lopez
Nothing like a little over kill I always say!!!!!
- What a Fireworks show Capt.....
- Capt. Juan (blindsword) Lopez
Great shooting El Cid.....
- Col. Keith "Leonidas" Ranson
"Match Bearings On Left Platform And Fire!"
- Capt. Juan (blindsword) Lopez
They hit us with all that CHAF the systems went haywire
Turning to Port lock on target and launch all remaining missiles El Cid.....
- Col. Keith "Leonidas" Ranson
Missiles away.....Capt.....
- Col. Keith "Leonidas" Ranson
Roger That! Prepare To Move On Second Target!
Eat led suckers.....that's for my MK-II.....
MARDET Teams Alpha and Bravo report to you Raptors, stand to for possible Boarding Party.
- Capt. Juan (blindsword) Lopez
Oh no with all that CHAF we have a problem
- unidentified ship moving fast to our location
- Col. Keith "Leonidas" Ranson
Reamer to MARDET, My missiles are gone, but we have plenty of ammo for our cannons to cover you guys.....over.....
- Col. Keith "Leonidas" Ranson
CAG To Shooters, Launch Spartan Sections Two And Three To Intercept!
- Capt. Juan (blindsword) Lopez
Its ID'ing as a Baseship but i don’t recognize the type
I wish this Raptor handled more like a Viper....It feels a bit heavy......
CAG, have a Boarding Team in 350, 318, 325 and 327 ready to launch on your call.
I sure do like the extra weapons though!!!!!
- Ens. Maryann "Stargazer" Barto
Multiple firing of guns
- Col. Keith "Leonidas" Ranson
“Oh Crap, Are You Kidding Me?" "WHAT?" It's A Frakking Turkey, With Extra Guns!" "SPARTAN SECTION SEVEN! KILL IT!"
Keep it tight Tigers, there's more firepower and safety in a close knit squadron.....
- Capt. Juan (blindsword) Lopez
It’s too small for a command’s a recon base ship
- Ens. Maryann "Stargazer" Barto
The more toasters that you can take out Captain
- Col. Keith "Leonidas" Ranson
Hammer Six Disable New Contact!
- "Roger That!"
- ( Explosion)
- "Hammer Lead To Raven, Small Base Star Drifting, What Are Your Orders?"
- Capt. Juan (blindsword) Lopez
ned ship to ship guns and a wing of raiders...task oriented this may range from light interceptors to 2 count them to troop drop ships
I got some Raiders jumping in on Dradis Capt.....12 O'clock ever Sir.....
- OK Tiger's let them have it........
- Reamer opens up with his two Gatling guns.....
- Ens. Maryann "Stargazer" Barto
Ready to recycle some toasters sir
Yeah, that's some firepower........
CIC & CAG: CAG, have a Boarding Team in 350, 318, 325 and 327 ready to launch on your call.
- Col. Keith "Leonidas" Ranson
CAG To Shooters, Launch 99 Minotaur’s To Escort MARDET; CAG To MARDET, You Are To Board Base Star And Find What You Can, But Don't Stay Too Long!
- Capt. Juan (blindsword) Lopez
TAC; TO ALL BATTERIES prepare for broadside the BASE is ours
Raptors launching
- Capt. Juan (blindsword) Lopez
We’ll shake em n bake em to get u on
- 11:14 PM
- Paul "Iceworm" Oakley
Alpha and Bravo, far side mid-deck air lock penetration, 350 first then all in echelon. Breaching in....3...2.....1.....Mag Lock.
Raiders disintegrating.....metal blasting as the toasters explode.
- Capt. Juan (blindsword) Lopez
Forward batteries take out those comm towers… She’s not calling for help
- Col. Keith "Leonidas" Ranson
Hammer Lead, Raven Guns Will Take Out Other Platform; Line Your Weapons On Small Base Star, And Stand By, Copy? “Roger CAG, Standing By"
- Capt. Juan (blindsword) Lopez
Passing broadside on that platform FIRE FIRE FIRE
Tigers stay out of the Ravens firing solution.....
- Col. Keith "Leonidas" Ranson
(Second Platform Disintergrates)
Watch for more Raiders jumping in.....
Alpha & Bravo aboard, you made a mess of this ship. Heavy damage but still air tight. Near a CIC and moving...
- FLASH: engaged with small toaster team, damaged and discounted.
- Capt. Juan (blindsword) Lopez
WELL we hit it and she won’t fire again that rock is dead
There are a couple Raiders trying to escape.....
- Capt. Juan (blindsword) Lopez
They jumped away.....
Air leaks now, getting out, we're still in a big piece of Cylon junk.
Easiest reactions found, calculated (gas phase, electronic energies; reactants and products apart)

product, barrier, reaction energy (kcal/mol)

From C=C(OC)N(C)N(C)CC
C/C=N/C.C/N=C(/C)OC	35 ± 1	-18 ± 1
C/N=C(/C)OC.C=NCC	41 ± 1	-14 ± 1
COC1(C)CCN(C)N1C	78 ± 1	-15 ± 1
C=C(OC)N(C)CNCC	86 ± 2	-23 ± 1


From C=C1CCBO1.CC1(NO)NO1
C[C@]1(N(O)[C@@]2(C)NO2)CCBO1	40 ± 1	-23 ± 1


From CN1CC1[SiH3].NSC(=O)O
CN1C[C@H]1[SiH2]O[C@@H](O)SN	20 ± 1	-25 ± 1
CN1C[C@H]1[SiH2]O[C@H](O)SN	41 ± 1	-25 ± 1
CN1CC1[SiH2]OC(=O)SN.[H][H]	44 ± 1	-19 ± 1
CN1CC1[SiH2]O.NSC=O	46 ± 1	-23 ± 1
CN1CC1[SiH2]SN.O=CO	54 ± 1	-13 ± 1


From NCC1(C=O)CS1
NCC(=C=O)CS	54 ± 2	7 ± 1
NC/C(C=O)=C/S	54 ± 2	2 ± 1
NCC(C=O)C=S	57 ± 1	8 ± 1
C=C(CN)SC=O	59 ± 2	2 ± 1
The text goes on here.
- Col. Keith "Leonidas" Ranson
"Spartan Two to CAG, We've Cleared Them out over Here, Standing By"
Suckers, we'll get you next time.....
- Anymore Raiders on Dradis......
- Capt. Juan (blindsword) Lopez
let em go they cant make it far they were interceptors they’ll burn out b4 they get to far
MARDET clear of enemy craft, or what's left of it, inbound.
- Col. Keith "Leonidas" Ranson
CAG To Flight, Escort MARDET Back To Ship; 99 Hammers, Arm Weapons And Stand By
- Capt. Juan (blindsword) Lopez
One drop is headed planet side it slipped the net whose left on DC
Have a few trinkets for the engineers to stay up nights over.... 4 R's on final.
OK Tigers lets head back to the Raven for that drink….
- Col. Keith "Leonidas" Ranson
CAG To Hammers, Crush Small Base Star "Roger That!"
Thanks for the escort, we're in the nest.
- Col. Keith "Leonidas" Ranson
(Missiles Firing, Small BS Explodes)
- Capt. Juan (blindsword) Lopez
Sending a present to that drop on the surface arm heavy ship to ship missile
- Col. Keith "Leonidas" Ranson
Good Job, Hammers, Return To Raven!
Next comes calculated results. The page continues afterwards.
Calculated reactions (gas phase, no zero-point energy; closed-shell steps only; machine-learned potential)

Reactions of CC1CNC=NC1=S

| product | barrier (kcal/mol) |
|---|---|
| CC1=C(S)N=CNC1 | 59.8 ± 0.6 |
| C=CC.N=CN=C=S | 61.5 ± 0.6 |
| CC1CN=CN=C1S | 63.2 ± 0.6 |
| C=N/C=N\C(S)=C/C | 63.4 ± 0.6 |
| C=CCNCN=C=S | 68.4 ± 0.6 |
| CC12CNCN=C1S2 | 76.9 ± 0.6 |
| C[C@H]1CN2C=N[C@@]12S | 84.3 ± 0.6 |

Reactions of C=CN(C)OC(C)(C)F

| product | barrier (kcal/mol) |
|---|---|
| C/N=C\COC(C)(C)F | 45.5 ± 2.1 |
| C=CN(C)OC(=C)C.F | 52.5 ± 0.6 |
| C=CN=C.CC(C)(O)F | 54.7 ± 0.6 |
| CC(=O)F.CC/C=N/C | 56.9 ± 2.1 |
| CN1CC1OC(C)(C)F | 60.2 ± 2.1 |
| C=C(C)F.C=CN(C)O | 77.5 ± 0.6 |
The page goes on here.
Reamer lands the Raptor and checks on his squadron.
- Col. Keith "Leonidas" Ranson
CAG To Flight Deck, Prepare To Land Birds, Then Launch Perseus CAP As Soon As They Are Ready!
- Capt. Juan (blindsword) Lopez
Launch in 3...2...1...they will never report wut we have here
Great work, everyone accounted for? Roger that Capt, we all made it back.
- Capt. Juan (blindsword) Lopez
Been dealt with CAG
All MARDET accounted for, not a scratch, you had those Toasters shaken AND stirred by the time we got there.
- Col. Keith "Leonidas" Ranson
Oh, Yeah, It’s Never Easy With Toasters!
- Capt. Juan (blindsword) Lopez
Look planet side there’s a crater where there ship landed
- Col. Keith "Leonidas" Ranson
That Had To Hurt!
- Capt. Juan (blindsword) Lopez
Well had to send them to there god express
- Ens. Maryann "Stargazer" Barto
Roger that Captain, back safe and sound
- Col. Keith "Leonidas" Ranson
Whew! Now, I Think It's Time For That Shower, The Report, And To The Lounge! (CAG Leaves CIC)
- Capt. Juan (blindsword) Lopez
FLIGHT; RAVEN; the roost is clear cmon home
Let’s get that drink before anything else happens!!!!!
We deposited some of that ammo we picked up back to its original intended destinations.
- Capt. Juan (blindsword) Lopez
Better late than never
- Col. Keith "Leonidas" Ranson
(Cag Arrives Flight Deck) OK, Folks! Let's Get This Mess Secured, Before They Want Another Round! Move!
Pasted in at this point: numbers from a calculation
____________
Computed reactions, easiest found (electronic energies, gas phase; relative to separate molecules; products apart, ions in contact; closed-shell steps only; machine-learned potential, ±0.03 eV)

Reactant: C/C=N/CC=O.N=CON
Product: C[C@@H](/N=C/C=O)[C@@H](N)ON
Reaction energy: -0.69 eV
Barrier: 1.27 eV

Reactant: C/C=N/CC=O.N=CON
Product: C=CN(CC=O)C(N)ON
Reaction energy: -0.39 eV
Barrier: 1.61 eV

Reactant: C/C=N/CC=O.N=CON
Product: CC(/N=C/C=O)NCON
Reaction energy: -0.37 eV
Barrier: 1.76 eV


Reactant: CNCC(O)Cl
Product: CNCC=O.Cl
Reaction energy: 0.67 eV
Barrier: 1.66 eV

Reactant: CNCC(O)Cl
Product: CN/C=C/O.Cl
Reaction energy: 1.00 eV
Barrier: 2.19 eV

Reactant: CNCC(O)Cl
Product: C[NH2+]C[C]O.[Cl-]
Reaction energy: 2.37 eV
Barrier: 2.89 eV

Reactant: CNCC(O)Cl
Product: CN/C=C/Cl.O
Reaction energy: 0.79 eV
Barrier: 3.69 eV

Reactant: CNCC(O)Cl
Product: CNCC(=O)Cl.[H][H]
Reaction energy: 0.95 eV
Barrier: 3.95 eV

Reactant: CNCC(O)Cl
Product: CNC.O=CCl
Reaction energy: 0.75 eV
Barrier: 4.04 eV


Reactant: C/C=C1\CNC=C=C1C
Product: C=CC12CNCC1=C2C
Reaction energy: 0.54 eV
Barrier: 2.23 eV

Reactant: C/C=C1\CNC=C=C1C
Product: C#CC(C)=C=CC.C=N
Reaction energy: 1.15 eV
Barrier: 2.24 eV

Reactant: C/C=C1\CNC=C=C1C
Product: CCC12CN=CC1=C2C
Reaction energy: 0.26 eV
Barrier: 3.11 eV

Reactant: C/C=C1\CNC=C=C1C
Product: C/C=C1\CN=CC=C1C
Reaction energy: -2.09 eV
Barrier: 3.42 eV


Reactant: COC(C)(Br)C(=O)CO
Product: Br.C=C(OC)C(=O)CO
Reaction energy: 0.79 eV
Barrier: 1.64 eV

Reactant: COC(C)(Br)C(=O)CO
Product: C/C(Br)=C(\O)CO.C=O
Reaction energy: 1.06 eV
Barrier: 2.86 eV

Reactant: COC(C)(Br)C(=O)CO
Product: COC(CBr)C(=O)CO
Reaction energy: 0.27 eV
Barrier: 3.08 eV

Reactant: COC(C)(Br)C(=O)CO
Product: C=C(Br)C(=O)CO.CO
Reaction energy: 0.97 eV
Barrier: 3.36 eV

Reactant: COC(C)(Br)C(=O)CO
Product: C=O.COC(C)(Br)C=O
Reaction energy: 1.11 eV
Barrier: 4.65 eV


Reactant: C=CCPC=C.CCO[SiH2]O
Product: C=CPCC(C)O[SiH2]OCC
Reaction energy: -0.65 eV
Barrier: 2.11 eV

Reactant: C=CCPC=C.CCO[SiH2]O
Product: C=CCPCCO[SiH2]OCC
Reaction energy: -0.53 eV
Barrier: 2.32 eV

Reactant: C=CCPC=C.CCO[SiH2]O
Product: C=CPCCCO[SiH2]OCC
Reaction energy: -0.50 eV
Barrier: 2.50 eV

Reactant: C=CCPC=C.CCO[SiH2]O
Product: CCO[Si@@H](O)C[C@H]1PC[C@@H]1C
Reaction energy: -1.74 eV
Barrier: 2.67 eV


Reactant: CNC#CCO
Product: C=C=C=NC.O
Reaction energy: 0.47 eV
Barrier: 2.70 eV

Reactant: CNC#CCO
Product: C=C=C(O)NC
Reaction energy: -0.35 eV
Barrier: 2.76 eV

Reactant: CNC#CCO
Product: CN[C]C1CO1
Reaction energy: 1.11 eV
Barrier: 2.86 eV

Reactant: CNC#CCO
Product: C#CNC.C=O
Reaction energy: 0.88 eV
Barrier: 2.86 eV

Reactant: CNC#CCO
Product: CN/C=C1\CO1
Reaction energy: 0.25 eV
Barrier: 3.46 eV


Reactant: C=C(C)[C@@](C)(Br)[C@@H](F)CC
Product: Br.C=C(C)/C(C)=C(\F)CC
Reaction energy: 0.83 eV
Barrier: 2.12 eV

Reactant: C=C(C)[C@@](C)(Br)[C@@H](F)CC
Product: Br.C=C(C)C(=C)C(F)CC
Reaction energy: 0.88 eV
Barrier: 2.26 eV

Reactant: C=C(C)[C@@](C)(Br)[C@@H](F)CC
Product: C=C(C)C(C)(Br)/C=C/C.F
Reaction energy: 0.59 eV
Barrier: 2.65 eV


Reactant: C=C(F)/N=C(\Br)CC
Product: CCC1(Br)CC(F)=N1
Reaction energy: 0.06 eV
Barrier: 1.87 eV

Reactant: C=C(F)/N=C(\Br)CC
Product: C=C(F)N/C(Br)=C\C
Reaction energy: 0.32 eV
Barrier: 3.18 eV
____________
- Capt. Juan (blindsword) Lopez
- Col. Keith "Leonidas" Ranson
(Red Dog Hands CAG Clipborad) "All Spartans Accounted For, Sir; Just Some Scratches" Good, Because We Don't Have To Worry About Spares For A While! ":Roger That, Sir!"
- Col. Keith "Leonidas" Ranson
OKAY FOLKS! The Sooner You Get Decon Done, The Sooner We Can Start Drinking!
- Capt. Juan (blindsword) Lopez
We need to mark this and come back I saw some old hulls we mite use for parts
Sergeant of the Guard, NCOIC here: Stand down the next watch until their scheduled tour starts, have following watch do re-fit re-arm for all, then stand down by thirds.
- Col. Keith "Leonidas" Ranson
Meet You Guys In The Lounge; Gotta Make That Report.
- Capt. Juan (blindsword) Lopez
Maybe some x-engines for better smoother n longer jumps
- Capt. Juan (blindsword) Lopez
I hate’s some coffee Col.
Will be in my bunk with my boots on if anyone wants me.